In our previous guides on GPT-4 for finance, we've explored several applications of large language models (LLMs) for financial analysis, including analyzing fianncial statement & ratios, summarizing enarnigns call transcipts, and more.
In this guide, we'll shift our focus to applying GPT-4 for cypto on-chain analysis, which as higlihted on our guide on what is on-chain analysis: an emerging field that involves examining the fundamentals, utility, and transaction activity of a cryptocurrency and its blockchain data.
For this project, we'll expand on our AI financial analyst Streamlit app and add a dropdown for crypto on-chain analysis.

To build the app, we'll be using the CryptoCompare API, which in turn provides on-chain trading signals powered by IntoTheBlock, which is: intelligence company that leverages machine learning and advanced statistics to extract intelligent signals for crypto-assets.
First, we'll show the raw data from the API call so we can verify everything, then we'll provide a summary of each trading signal, including the value, score, and sentiment. Finally, we'll have GPT-4 provide analysis of each signal and summarize the overall insights:
- In/Out Money Variance: This momentum signal calculates the net change of in/out of the money addresses, if the number of "In the Money" addresses is increasing this would be a bullish signal. In the money means addresses that would make a profit on the tokens they hold because they acquired the tokens at a lower price.
- Large Transactions Variance: Momentum signal that is bullish when the short term trend of the number of txs > $100k is greater than the long term average.
- Addresses Net Growth: Momentum signal that gives an indication of the tokens underlying network health by measuring the amount of new addresses minus the addresses that have their balances emptied. It is bullish when more addresses are being created than emptied.
- Concentration Variance: The Concentration signal is based on the accumulation (bullish) or reduction (bearish) of addresses with more than 0.1% of the circulating supply.

Alright, now that we know what we're building, let's jump into the code.
Step 0: Installs & Imports
Just like our previous projects, the first step is to install and import the required libraries, in this case we'll need to install the following with pip:
pip install streamlit openai requests
Next, we'll import these into new Python script
, and we'll also place our API keys for CryptoCompare and OpenAI in our
import streamlit as st
import openai
import requests
from apikey import OPENAI_API_KEY, CC_API_KEY
openai.api_key = OPENAI_API_KEY
Step 1: Retrieving Trading Signals
Next, let's go and retrieve the trading signals from IntoTheBlock (via the CryptoCompare API). Here we'll create a function called fetch_trading_signals()
, which takes in the cryptocurrency ticker as input:
def fetch_trading_signals(crypto):
url = f"{crypto}&api_key={CC_API_KEY}"
response = requests.get(url)
data = response.json()
if 'Response' in data and data['Response'] == 'Success':
return data['Data']
st.error("Unable to fetch trading signals. Please ensure the cryptocurrency symbol is correct and try again.")
return None
Step 2: Generating a Trading Signals Summary
Given that raw trading signal data can be challenging to read and interpret on its own, next we want to create a textual summary of each signal that we can feed into GPT-4 for further explanation and analysis.
To do so, first we'll start by extracting the trading signals from the API call and formatting them into a more readable string, which can then be fed to GPT-4 for analysis.
Trading Signals Summary
Let's start by creating a function called generate_trading_signals_summary
, whcih takes in two parameters trading_signals
and placeholder_response
is the API response from IntoTheBlock which contains trading signal data for a given crpyto asset. The data is in dictionary format and four key signals are extracted: In/Out Money Variance, Large Transactions Variance, Addresses Net Growth, and Concentration Variance.placeholder_response
is a placeholder that will be used later to display the GPT-4 generated trading signal analysis in streaming format
Preparing the Summary
- After extracting the trading signals, we'll then construct a string
with these values with each of the trading signal values, scores, and sentiment:
def generate_trading_signals_summary(trading_signals, placeholder_response):
# Extract key trading signals
inOutVar = trading_signals['inOutVar']
largetxsVar = trading_signals['largetxsVar']
addressesNetGrowth = trading_signals['addressesNetGrowth']
concentrationVar = trading_signals['concentrationVar']
summary = f"""
The latest trading signals for the cryptocurrency are as follows:
- In/Out Money Variance: {inOutVar['value']} (Score: {inOutVar['score']}, Sentiment: {inOutVar['sentiment']})
- Large Transactions Variance: {largetxsVar['value']} (Score: {largetxsVar['score']}, Sentiment: {largetxsVar['sentiment']})
- Addresses Net Growth: {addressesNetGrowth['value']} (Score: {addressesNetGrowth['score']}, Sentiment: {addressesNetGrowth['sentiment']})
- Concentration Variance: {concentrationVar['value']} (Score: {concentrationVar['score']}, Sentiment: {concentrationVar['sentiment']})
Using GPT-4 for On-Chain Analysis
Next, we're going to feed this textual summary into GPT-4 using OpenAI's ChatCompletion.create
method. As the docs highlgiht:
<<<
Loss of carbon dioxide, calculated barrier and reaction energy (gas phase, no zero-point energy; products apart, ions in contact; closed-shell steps only; ±0.6 kcal/mol)

barrier, reaction energy in kcal/mol
C=CC([Se]C)C(=O)O | C=CC[Se]C.O=C=O | 72.1 | -6.8
CSN(S)CC(=O)O | CSN(C)S.O=C=O | 78.7 | -3.4
C=C(F)N(CC)C(=O)O | C=C(F)NCC.O=C=O | 43.6 | -2.6
COP/C(C(=O)O)=C(\N)CF | COP/C=C(\N)CF.O=C=O | 55.5 | -2.1
O=C(O)C/C(CCO)=N\[OH2+] | C/C(CCO)=N\[OH2+].O=C=O | 71.8 | -5.2
C[C@@H](S)C[C@](C)(N=N)OC=O | C/C(CC(C)S)=N/N.O=C=O | 49.5 | -26.0
C=CC(CC(=O)O)[Se]C | C=CC(C)[Se]C.O=C=O | 76.8 | -6.4
C[C@@H](S)C[C@](C)(N=N)OC=O | C/C(CC(C)S)=N\N.O=C=O | 49.5 | -26.8
C=CC([Se]C)C(=O)O | C/C=C/[Se]C.O=C=O | 46.2 | -6.6
C=C(F)N(CC)C(=O)O | CC/N=C(/C)F.O=C=O | 24.5 | -13.3

-----

Calculated reactions, lowest barriers found (gas phase, electronic energies; products in contact; from a machine-learned potential, ±0.7 kcal/mol)

{"reactant": "C#C/C(CB(O)O)=N\\[OH2+]", "reactions_kcal_mol": [{"product": "C=C1[OH+]B(O)C/C1=N/O", "barrier": 13.4, "reaction_energy": -19.7}, {"product": "C#CC1=N[OH+]B(O)C1.O", "barrier": 20.7, "reaction_energy": 0.2, "type": "loss of water"}, {"product": "C#C/C(CB(O)O)=[NH+]\\O", "barrier": 24.9, "reaction_energy": -29.6}]}

-----

Isomers by computed energy, kcal/mol (gas phase, no zero-point energy; best shapes found; from a machine-learned potential, ±0.5 kcal/mol)

C[C@H]1OC[C@@H](C(C)(C)N)O1  0.0
C[C@]1(N)CCCOC[C@@H]1O  4.1
CC(C)(N)C1COCCO1  8.4
C=COCC(O)C(C)(C)N  15.0
CC(C)(N)[C@H](O)[C@@H]1CCO1  17.7

CC(=S)/C(C)=C\O  0.0
C=C(C=O)C(C)S  7.3
C=C(S)C(=C)CO  19.6
C/C(S)=C1/CC1O  36.1
C=C1[C@H](O)[C@]1(C)S  37.8

COC1=NCCOC1  0.0
COCN=C1COC1  34.3
C=NC1(OC)COC1  36.0

C#CC(=C=O)SC(=O)Cl  0.0
O=C(Cl)C=C=C1SC1=O  3.9
O=C=C=C=COC(=S)Cl  28.2
C#CC(=C=O)OC(=S)Cl  30.0
O=C1C2=C=COC1(Cl)S2  58.5

C=CC(C=O)[Se]C  0.0
C=C/C(=C/O)[Se]C  0.6
C[Se]C1C=CCO1  0.9
C[Se]C1(C=O)CC1  3.8
C=C/C(=C\O)[Se]C  5.1

CC(N)POC=O  0.0
CC1NOCOP1  42.9
CC(P)NOC=O  48.4
CC(=P)NOCO  64.2
>>>
The main input is the messages parameter. Messages must be an array of message objects, where each object has a role (either "system", "user", or "assistant") and content (the content of the message). Conversations can be as short as 1 message or fill many pages.
In this case, we're setting the "system" message to "You are an AI trained to provide crypto on-chain analysis based on trading signals...", and then we pass in the string trading signal summary we just created in the initial "user" role.
Here we also set stream=True
to enable real-time streaming of the model's response.
def generate_trading_signals_summary(trading_signals, placeholder_response):
Unrelated to the piece above, calculated results:
+++
Calculated barriers for different R in [R]CC=N[OH2+] (loss of water) (gas phase, no zero-point energy; products in contact; lowest routes found)

R = trifluoromethyl: [OH2+]/N=C\CC(F)(F)F → O.[NH+]#CCC(F)(F)F

R,barrier / kcal/mol,reaction energy / kcal/mol
aminomethyl,7.2 ± 0.4,-53.6 ± 0.4
4-pyridyl,12.8 ± 0.7,-59.6 ± 0.7
cyano,19.0 ± 0.4,-42.0 ± 0.4
isopropenyl,14.1 ± 0.5,-46.0 ± 0.5
chloro,17.5 ± 0.4,-43.1 ± 0.4
trifluoromethyl,15.5 ± 0.6,-45.1 ± 0.6
2-thienyl,14.8 ± 0.6,-56.5 ± 0.6
ethynyl,17.9 ± 0.4,-42.9 ± 0.4
H,8.8 ± 0.3,-52.2 ± 0.3
difluoromethyl,16.6 ± 0.5,-43.2 ± 0.5
ethyl,6.8 ± 0.4,-53.4 ± 0.4
cyanomethyl,19.5 ± 0.5,-38.7 ± 0.5
4-aminophenyl,13.2 ± 0.8,-56.1 ± 0.8
+++
The piece goes on here.
# Call GPT-3.5/4 for analysis
response = openai.ChatCompletion.create(
"role": "system",
"content": "You are an AI trained to provide crypto on-chain analysis based on trading signals. You have knowledge about different types of trading signals, including In/Out Money Variance, Large Transactions Variance, Addresses Net Growth, and Concentration Variance.",
"role": "user",
"content": f"""
Please analyze the following data and provide detailed insights for each trading signal:
For each trading signal, consider the following:
- Explain what the signal means and how it's calculated.
- Analyze the specific value and score of the signal, and provide your interpretation.
- Based on the sentiment, explain the potential impact on the crypto asset's future performance.
- Provide overall insights from all these signals combined and potential investment strategy.
Note: Write in a human-readable format, round numbers to two decimal places, and make the analysis understandable for both experts and beginners in cryptocurrency trading.
Displaying the Response
Finally, we need to chunk the response as it comes in so we can display it in real-time. Here's how it works:
- We create an empty string,
, to hold the response text - The response is streamed from GPT-4 as it's generated, so it arrives in "chunks", where each chunk is a dictionary that contains new parts of the message from the "assistant" respne
- For each chunk, if it contains a new 'content' part of the AI's response, that content is appended onto the
- After each addition to
, the content is immedately written to theplaceholder_response
Streamlit object in markdown format, enabling streaming.
# Display the response
assistant_response = ""
for chunk in response:
if "role" in chunk["choices"][0]["delta"]:
elif "content" in chunk["choices"][0]["delta"]:
r_text = chunk["choices"][0]["delta"]["content"]
assistant_response += r_text
placeholder_response.markdown(assistant_response, unsafe_allow_html=True) # add this
return assistant_response
Step 3: Building the Streamlit Frontend
Now that we have our trading signals & GPT-4 analysis, let's create a function on_chain_analysis()
for our Streamlit frontend. Here's how it works:
- Title: First we set the title of the app with
- Ticker Input Field: Next, we use
to create an input field where users can enter the crypto asset ticker they're interested in. - Check and Run: Next, the
creates a button called "Run", and if the button is pressed and thecrypto
input field isn't empty, the function proceeds by converting the input to uppercase. - Retrieving On-Chain Trading Signals: Next, we call the
function for the specified crypto asset and store the result in intrading_signals
. - Displaying Raw Data: We then display the raw API call in an expandable section is created using
, which if clicked displays the raw trading signals withst.write(trading_signals)
. - Generate GPT-4 Analysis: Next, if the
is notNone
, a placeholder is created in the Streamlit app usingst.empty()
. This placeholder will be used later display the streaming response from GPT-4. Thegenerate_trading_signals_summary(trading_signals, placeholder_response)
function is then called to generate and display the GPT-4 powered analysis of the on-chain trading signals. - Error Handling: Lastly, if the
field is empty when the "Run" button is clicked, or iftrading_signals
(meaning thefetch_trading_signals(crypto)
call didn't succeed), a warning is displayed asking the user to enter a valid ticker.
def on_chain_analysis():
=====
Lowest calculated barriers found (gas phase, electronic energies; relative to the pair in contact; products in contact; closed-shell steps only)

C=[N+]([O-])[O-].COC(=O)CCN

| product | barrier (kcal/mol) | reaction energy (kcal/mol) | kind |
|---|---|---|---|
| C=[N+]([O-])OC/C=C(\[O-])OC.N | 68.8 ± 0.8 | +23.6 ± 0.8 |  |
| COC1(O)CCNC1.O=N[O-] | 73.3 ± 0.8 | -6.2 ± 0.8 |  |
| O=N[O-].[CH2-][O+](C)C(=O)CCN | 84.7 ± 2.1 | +71.5 ± 0.8 | substitution at carbon |
| C=[N+]([O-])OCCN.CO[C-]=O | 102.9 ± 0.8 | +54.5 ± 0.8 | substitution at carbon |

F.N#C/[C-]=C\C=O

| product | barrier (kcal/mol) | reaction energy (kcal/mol) | kind |
|---|---|---|---|
| N#CC(F)/C=C/[O-] | 10.9 ± 0.5 | +0.3 ± 0.5 | addition |
| N#CC(F)/C=C\[O-] | 17.4 ± 0.5 | +0.4 ± 0.5 | addition |

C=[N+]([O-])[O-].O=CC1=CC(=O)C=CC1=O

| product | barrier (kcal/mol) | reaction energy (kcal/mol) | kind |
|---|---|---|---|
| C=[N+]([O-])OC1C(=O)C=CC(=O)/C1=C/[O-] | 3.0 ± 1.0 | -1.9 ± 1.0 | addition |
| C=[N+]([O-])O.O=C=C1C=C([O-])C=CC1=O | 29.3 ± 2.2 | +4.8 ± 1.1 | hydrogen transfer between molecules |


Calculated reactions, lowest barriers found (electronic energies, gas phase; reactants and products apart; ±4 kJ/mol)

BC1NN1C#N.C=C1NC12CO2
→ N=C(CC1=NC12CO2)[N+]12[BH2-]C1N2: activation energy 77 kJ/mol   ΔE = -145 kJ/mol
→ [BH2-]1[NH+]=C(CC2=N[C@@]23CO3)N2N[C@@H]12: activation energy 87 kJ/mol   ΔE = -229 kJ/mol
→ B[C@@H]1NN1/C=N/CC1=N[C@@]12CO2: activation energy 152 kJ/mol   ΔE = -80 kJ/mol
→ C=C1N(C(=N)[N+]23[BH2-]C2N3)C12CO2: activation energy 196 kJ/mol   ΔE = -98 kJ/mol
C/C(N)=C(\S)OP
→ C[C@@]1(N)S[C@@H]1OP: activation energy 170 kJ/mol   ΔE = 4 kJ/mol
→ CC(N)=C=S.OP: activation energy 195 kJ/mol   ΔE = 104 kJ/mol


Computed reactions and their energies (gas phase, no zero-point energy; products in contact; ±0.02 eV)

reaction, reaction energy (eV)
CC(C)/C(CBr)=N\[OH2+] >> CC(C)C#[N+]CBr.O  -2.19
CC(C)/C(CBr)=N\[OH2+] >> CC(C)[N+]#CCBr.O  -2.19
CC(C)/C(CBr)=N\[OH2+] >> CC(C)/C(CBr)=[NH+]\O  -1.14
CC(C)/C(CBr)=N\[OH2+] >> C.C/C=C(\CBr)N=[OH+]  0.91
CC(C)/C(CBr)=N\[OH2+] >> Br.C=C(N=[OH+])C(C)C  0.66
=====
st.title('GPT-4 for On-Chain Analysis')
crypto = st.text_input("Please enter the crypto symbol:")
if st.button('Run'):
if crypto:
# Convert crypto to uppercase
crypto = crypto.upper()
# Get trading signals
trading_signals = fetch_trading_signals(crypto)
# Display DataFrame with st.expander
with st.expander("Show Raw Data"):
# Generate GPT-4 Analysis
if trading_signals is not None:
placeholder_response = st.empty() # create placeholder
generate_trading_signals_summary(trading_signals, placeholder_response)
st.warning('Please enter a valid cryptocurrency symbol and click "Run" to fetch the trading signals.')
st.warning('Please enter a valid cryptocurrency symbol and click "Run" to fetch the trading signals.')
Now, all the we need is to add another dropdown to our main()
function, which allows users to choose between Equities and Crypto AI Analyst, and if the crypto on-chain analysis is chosen we run the main on_chain_analysis()
def main():
st.sidebar.title('AI Financial Analyst')
mode = st.sidebar.selectbox("Choose your Analysis Type:", ["Equities AI Analyst", "Crypto AI Analyst"])
if mode == 'Equities AI Analyst':
equities_mode = st.sidebar.selectbox("Select Analysis Method:",
["Financial Statements", "Financial Ratios"])
elif equities_mode == 'Financial Statements':
elif equities_mode == 'Financial Ratios':
elif mode == 'Crypto AI Analyst':
crypto_mode = st.sidebar.selectbox("Select Analysis Method:",
["On Chain Analysis"])
if crypto_mode == 'On Chain Analysis':
if __name__ == '__main__':
Summary: GPT-4 for Crypto On-Chain Analysis
In this guide, we saw how we can take our first steps towards using GPT-4 for crypto on-chain analysis.
While still quite a simple app, I'm still convinced that GPT-4 can play a major role in making financial analysis a little bit less daunting and more accessible for investors, particularly when it comes to crypto as there are significantly less qualified analysts to begin with.
That said, in order to provide a more comprehensive analysis of an asset, over the next few articles we'll continue exploring different API endpoints for both equities and crypto that are well-suited to GPT-4 when it comes to financial analysis.